‘My name is Lily and I am a young person who has been suffering with an anxiety disorder for most of my teenage life. At 12 years old I had my first panic attack. It was during a citizenship lesson and I remember everything down to what my teacher was wearing, the song that was playing and the smell of the classroom as we had just come out of food tech. It wasn’t triggered and I didn’t know what caused this toe-curling fear throughout my body, which made the whole event a lot more terrifying.
I asked my teacher if I could be excused from the class, as I wasn’t feeling well. I paced the humanities corridor with my heart beating at what felt like 1000 beats per minute. Then, my stomach started twisting, my throat became stuck in that stage where you feel as though you are about to cry and my breath became harder to catch. My ears started to strain from the inside of my body (as if my brain was an orchestra and I was the conductor) and my eyes started to fuzz before being rushed to the outside of the school where my teacher calmed me down and made me drink a glass of water.
I thought I had a terrible disease that had gotten so bad my body was dying. Those 10 minutes of panic changed my life and soon it became a pattern for that to happen every time I was in that class. Then a string of these types of events became more common until I was unable to attend school without having to leave lessons every 15 minutes.
It began to affect me outside of school one such episode was when I was out in London one weekend. I had been doing something that I’d enjoyed since I was a little girl, walking around Carnaby Street and getting something to eat with my Dad and brother. I couldn’t understand why I felt as though I was constantly on the edge of a cliff with someone repeatedly shouting at me to jump off (the someone being my anxiety and the cliff being my panic attacks).
I told my mum about this constant worry that I was dying and she spoke to me about my families’ history of mental illness and it was her decision to get me seen by specialists. I was diagnosed with Generalised Anxiety Disorder and Panic Disorder with a sign of moderate Depression at 14 years old.
And so began a cycle of seeing Clinical Psychologists, NHS doctors, countless therapists and psychiatrists whom all offered me different advice with an equally disappointing outcome. There was nothing that they could do.
This led me into a deep depression where I started to think that because nobody important seemed to care about my anxiety there was no point in attempting to get better. I started self-harming. Thankfully this didn’t last long (around 5 months or so) until my parents decided to, despite advice from my school and CAMHS, take me straight into Northwick Park Hospital to get some immediate action put in place. I was 15 years old and it was the worst my anxiety and depression had ever been. I left the hospital in the early hours of the morning with my parents determined to get me help.
I am so beyond thankful for my family. Members of my extended family started talking to me about their experiences with mental illness and most of them seemed as though they had overcome the challenges that were thrown in their way.
At this time, family became even more important to me, as I had lost friends who blamed my lack of interest in them on my anxiety and claimed it was something I was doing for attention. If you have a friend suffering from any kind of mental illness DO NOT say it is for attention. We already feel as though the outside world views us as people who indulge in self-pity please do not make us believe this even more.
The things I have missed out on due to my anxiety consist of: holidays, parties, my own birthday, baby showers, my GCSE exams, school trips, family get-togethers, prom and so many more.
-- a table of results --
<<<
Reactions found by calculation (gas phase, electronic energies; relative to separate molecules; products apart, ions in contact; machine-learned potential)

C=CCO[CH:2](C=[CH2:1])[P:3](C)[CH3:4] → C=CCO/[CH:2]=C\[CH3:1].C[P:3]=[CH2:4] (fragmentation): broken C2-P3, C4-H5; formed C1-H5; barrier 182 ± 3 kJ/mol, ΔE 107 ± 3 kJ/mol

C=C[CH:1](P(C)C)[O:2][CH2:3]C=[CH2:4] → C(=[CH2:3])[CH3:4].C=C[C:1](P(C)C)=[O:2] (loss of propene): broken C1-H5, O2-C3; formed C4-H5; barrier 194 ± 3 kJ/mol, ΔE -2 ± 3 kJ/mol

C=C[CH:1]([O:2][CH2:3]C=C)[P:4](C)C → C=C[CH:1]=[PH:4](C)C.C=C[CH:3]=[O:2] (fragmentation): broken C1-O2, C3-H5; formed P4-H5; barrier 252 ± 3 kJ/mol, ΔE 129 ± 3 kJ/mol

C[C@H:1]1N=N[C@:2]1(C)CN → C/[CH:1]=N/N=[C:2](\C)CN (ring opening): broken C1-C2; barrier 158 ± 2 kJ/mol, ΔE -54 ± 2 kJ/mol

C[C@H:1]1[N:2]=[N:3][C@:4]1(C)CN → C/[CH:1]=[C:4](\C)CN.[N:2]#[N:3] (retro-[2+2] cycloaddition): broken C1-N2, N3-C4; barrier 159 ± 9 kJ/mol, ΔE -218 ± 2 kJ/mol

C[C@H:1]1N=N[C@:2]1(C)CN → C/[CH:1]=N\N=[C:2](\C)CN (ring opening): broken C1-C2; barrier 173 ± 2 kJ/mol, ΔE -43 ± 2 kJ/mol

C[C@H]1[N:1]=N[C@:2]1(C)[CH2:3][NH2:4] → CC1[NH:1]N=[C:2]1C.[CH2:3]=[NH:4] (fragmentation): broken C2-C3, N4-H5; formed N1-H5; barrier 205 ± 2 kJ/mol, ΔE 100 ± 2 kJ/mol

CC(C)(C(F)(F)[O:2][Cl:3])[CH2:1]N → CC(C)(C(F)(F)[OH:2])[CH:1]=[NH2+].[Cl-:3] (loss of chloride): broken C1-H4, O2-Cl3; formed O2-H4; barrier 208 ± 9 kJ/mol, ΔE -172 ± 3 kJ/mol

C[C:1](C)(C(F)(F)OCl)[CH2:2][NH2:3] → C[CH:1](C)C(F)(F)OCl.[CH2:2]=[NH:3] (fragmentation): broken C1-C2, N3-H4; formed C1-H4; barrier 432 ± 3 kJ/mol, ΔE 91 ± 3 kJ/mol

CC[CH2:1][Br:2].CSN[CH:3](O)O → CC[CH3:1].CS[NH+]=[C:3](O)O.[Br-:2] (loss of bromide): broken C1-Br2, C3-H4; formed C1-H4; barrier 224 ± 3 kJ/mol, ΔE -99 ± 3 kJ/mol

CCC1=[C:1](C)NC[N:2]1[OH:3] → CCC1=[N:2]CN[C:1]1(C)[OH:3] ([1,3] shift of a group): broken N2-O3; formed C1-O3; barrier 101 ± 3 kJ/mol, ΔE -178 ± 3 kJ/mol

CC[C:1]1=[C:2](C)NCN1[OH:3] → CC[C@H:1]1N2CN[C@:2]1(C)[O:3]2 (rearrangement): broken O3-H4; formed C1-H4, C2-O3; barrier 225 ± 3 kJ/mol, ΔE 60 ± 3 kJ/mol

CCC1=[C:1](C)NCN1[OH:2] → CCC1=[N+]([O-:2])CN[CH:1]1C ([1,4] hydrogen shift): broken O2-H3; formed C1-H3; barrier 275 ± 3 kJ/mol, ΔE -13 ± 3 kJ/mol

FC1(F)[CH2:1][C:2]12[CH2:3][O:4]2 → FC1(F)[CH2:1][CH2:3][C:2]1=[O:4] (rearrangement): broken C1-C2, C3-O4; formed C1-C3; barrier 179 ± 9 kJ/mol, ΔE -189 ± 2 kJ/mol

F[C:1]1(F)[CH2:2][C:3]12[CH2:4][O:5]2 → F[C:1](F)=[CH2:2].[C:3](=[CH2:4])=[O:5] (loss of ketene): broken C1-C3, C2-C3, C4-O5; barrier 184 ± 9 kJ/mol, ΔE -89 ± 2 kJ/mol

F[C:1]1(F)[CH2:2][C:3]12C[O:4]2 → F[C:1]1(F)[C:3](=[CH2:2])C[O:4]1 (rearrangement): broken C1-C2, C3-O4; formed C1-O4; barrier 194 ± 9 kJ/mol, ΔE -150 ± 2 kJ/mol

FC1(F)C[C:1]12[CH2:2][O:3]2 → FC1(F)C[CH:1]1[CH:2]=[O:3] (rearrangement): broken C1-O3, C2-H4; formed C1-H4; barrier 246 ± 9 kJ/mol, ΔE -144 ± 2 kJ/mol

FC1(F)[CH2:1][C:2]12C[O:3]2 → FC1(F)[CH:1]=[C:2]1C[OH:3] (rearrangement): broken C1-H4, C2-O3; formed O3-H4; barrier 305 ± 2 kJ/mol, ΔE -36 ± 2 kJ/mol

F[C:1]1([F:2])C2(CO2)[CH2:3]1 → F[C:1]1=[CH:3]C12CO2.[FH:2] (loss of hydrogen fluoride): broken C1-F2, C3-H4; formed F2-H4; barrier 336 ± 2 kJ/mol, ΔE 149 ± 2 kJ/mol
>>>
All these ended in a similar way, me alone in my bedroom wrapped under the duvet with my mirrors turned back-to-front to face the wall and my curtains drawn. I was taken out of school and took 7 months to try and find something that worked for me. It was hellish and included doing lots of things I didn’t want to do (like travelling on public transport, leaving my house, going to see friends). Not to mention at this point I had been on anti-depressants for over a year and still the dosage was being messed around with.
This time a year ago I was just starting at an online school and I had no idea if my anxiety would ever improve. I am sat here now as a 17 year old Lily who’s taking her GCSE’s this summer, going to the gym twice a week, doing volunteer work at my old primary school. I’m constantly doing things outside of my comfort zone like going to museums and art galleries. The other week I travelled on the bus for the first time alone and I went to the shops to buy a pot noodle! Now some people hearing this may think, “well, I was doing that when I was 9 years old that kind of stuff is easy!”. To those people, I say good on you. Good on you for not having to suffer to the extent that I, and so many others, have. Truly, be thankful. But to those of you that can relate and understand how difficult it is to start recovering from a mental illness (whether you have experienced it yourself or somebody close to you has) you deserve to be heard.
I really hope to prove to people that things will get better and life can taste sweeter. It’s so easy for someone to say, but coming from someone who used to turn their nose up at that phrase, just try to believe me. Now things aren’t yet amazing; I’m still struggling every day at dealing with my anxiety and some days I wake up knowing that it’s going to be a tricky day. But just because it’s a bad day, it doesn’t mean that it’s a bad life.